harnessing the potential of the female workforce

New employment opportunities open up for women in gig, platform and care economy

New employment opportunities open up for women in gig, platform and care economy

The mass adoption of digital and smartphone technologies and the growing need for personalized care for the sick, elderly and children have opened up employment opportunities especially for women. Why is it like this? The gig and platform economy offers flexibility and freelancing jobs. Those engaged in providing health and personal care have always been an integral part of the economy and have been on the front lines during pandemics. Women constitute a major part of this class. The COVID-19 pandemic has further increased the need for health and personal care, thus opening up more job opportunities.

For women to take advantage of these new labor market opportunities, we need concerted efforts and targeted strategies along with a change in attitude. Higher education, skill training and access to digital technology are three great enablers of helping India realize the potential of its female labor force.

India’s demographic dividend

The participation of women in the workforce in India has been low. In 2019, 21% of women were either working or looking for work, compared to 32% in 2005. India’s female labor force participation (FLFP) rate is among the lowest among BRICS countries and even lower than some of its neighbors in South Asia. Like Sri Lanka and Bangladesh. Increasing FLFP in India is important not only to achieve economic growth but also to promote inclusive growth and achieve the Sustainable Development Goals.

The population of India is among the youngest in the world. In 2020, the average age in India was around 29. Women and girls form a significant part of India’s demographic dividend. However, their inability to remain employed or occasionally seek employment has been a challenge to the labor market and economy due to economic and social factors, both domestically and at the macro level. Countries such as China, Singapore, Taiwan and South Korea are examples of how demographic dividends can be leveraged to achieve rapid economic growth.

potential area

/*
Calculated reactions, lowest barriers found (gas phase, electronic energies; relative to the pair in contact; products in contact; ±0.8 kcal/mol)

{"reactant": "C=[N+]([O-])[O-].Clc1ccccn1", "reactions_kcal_mol": [{"product": "C=[N+]([O-])Oc1ccccn1.[Cl-]", "barrier": 26, "reaction_energy": -8, "type": "substitution at carbon"}, {"product": "C[N+](=O)[O-].ClC1=C=CC=C[N-]1", "barrier": 30, "reaction_energy": 27, "type": "hydrogen transfer between molecules"}, {"product": "C[N+](=O)[O-].Clc1c[c-]ccn1", "barrier": 30, "reaction_energy": 29, "type": "hydrogen transfer between molecules"}]}


Isomers, calculated energies in kcal/mol (gas phase, no zero-point energy; best shapes found; machine-learned potential)

NSCN1SC=NCS1 < NSCNS/C=N\C=S < SN1CSN/C=N\CS1 < NSC/N=S1/CN=CS1 < NSC/N=S1/C=NCS1
0.0, 0.3 ± 0.6, 3.0 ± 0.6, 6.6 ± 0.6, 16.0 ± 0.6

COC(=O)BNC(P)C=N < COC12[BH2-][NH+]1C(P)C=NO2 < COC1=[BH-][NH+]1C(P)CN=O
0.0, 82.1 ± 0.7, 131.8 ± 0.8

N[C@]12C[C@H](CSC1=O)C2 < N[C@]12C[C@H](COC1=S)C2 < C=CCOC(=S)C(=C)N < [NH2+]=C1C[C@@H]2CO[C@@]1([S-])C2 < NC1=C2OCC(CS2)C1
0.0, 15.6 ± 0.7, 24.9 ± 0.7, 26.6 ± 0.7, 42.8 ± 0.7

C=C(SC)C(=O)NPO < C=C(SC)/C(O)=N\PO < [CH-]=C([SH+]C)C(=O)NPO
0.0, 17.4 ± 0.6, 88.5 ± 0.7

CC/C=C(C)/C=C(\C)N < CCC=C=CC(C)(C)N ≈ CC/C=C\C1NC1(C)C < CCC=C=[C-]C(C)(C)[NH3+]
0.0, 15.3 ± 0.6, 15.3 ± 0.6, 73.7 ± 0.7

CC1=CC=COC1 < C=C/C=C(/C)C=O < CC1=COCC=C1 < CC1=CC[C@@H]2O[C@H]12 < C[C@@H]1[C@H]2C=CO[C@@H]12
0.0, 1.1 ± 0.3, 1.4 ± 0.3, 10.1 ± 0.3, 13.7 ± 0.3


Ring opening, calculated barrier (electronic energies, gas phase; closed-shell steps only)

(barrier; kcal/mol)
- C=NC1(C(=C)C)OC=C1O → C=N/C(C(=C)C)=C(/O)C=O: 20.0 ± 0.7
- C#CC1(F)C=CN1C → C#C/C(F)=C\C=N\C: 21.8 ± 0.6
- CCC1C=C(C)O1 → CC/C=C/C(C)=O: 25.5 ± 0.3
- C/C(N)=C1\OC1C → C/C=C(\[O-])C(C)=[NH2+]: 26.3 ± 2.1
- CC1=C(S)[C@@H]2C[C@H]12 → CC1=CCC=C1S: 29.9 ± 2.1
- [C]1C=CCN1 → C=CC=C=N: 30.5 ± 0.3
- FSC1(Br)C=NC1 → C=N/C=C(\Br)SF: 36.0 ± 0.5
- C#CC1(F)C=CN1C → C#C/C(F)=C\C=N/C: 37.2 ± 0.6
- CC[C@@H]1C=NC(N)=N[C@H]1C → C/C=N/C(N)=N\C=C/CC: 38.6 ± 0.7
- CCN1NN1O[SiH2]C → CC/N=[N+](\[NH-])O[SiH2]C: 41.7 ± 2.1
*/

According to UN Women’s estimates, women make up a significant proportion of all healthcare workers and over 80% of nurses and midwives. In the education sector in India, especially in primary education and early childhood care, women also make up a significant proportion of the workforce. The care services sector, which includes health, education and other personal care services, is more labor-intensive than sectors such as manufacturing, construction or other service sectors, where employability is affected by factors such as the introduction of equipment, technology, and technology. and increased mechanization.

More investments in better health and care facilities will not only improve the well-being of India’s people and hence their economic productivity, global evidence documented by the International Labor Organization (ILO) also suggests that it will create more employment opportunities for women . Key findings (2018) in the ILO Report on Care Work and Care Jobs for the Future of Decent Work: Asia and the Pacific indicated that increasing investment in the care economy has the potential to create a total of 69 million jobs in India by 2030. Investment in health and care sector can go a long way in boosting India’s economy. Investments are significant for setting up child care services through a collaborative model in office premises and with industry associations in industrial corridors. Such initiatives can significantly assist women in managing their caregiving responsibilities, allowing them adequate time off for paid employment.

The gig economy consists of platforms that provide innovative solutions in various sectors such as transportation, retail, personal and home care. India has emerged as one of the largest countries for gig and platform work. Digital platforms in India have flourished as a result of increased use of smartphones, low cost of internet and other initiatives under the Digital India campaign. The gig economy has demonstrated resilience even during the pandemic, with platform workers playing an essential role in urban India. Platform jobs have low-entry barriers and meet the needs and aspirations of workers with a variety of skill sets. Studies indicate that women appreciate the income-generating potential of the gig economy. The ILO Global Survey (2021) noted that working from home or job flexibility is particularly important for women.

Digital platforms that allow remote work are, in theory, accessible to men and women in any location. However, access to the Internet and smartphones can be a restricting factor. Statistics show that women in India have significantly less access to the Internet and smartphones than men. According to the GSMA Mobile Gender Gap Report, only 25% of women had smartphones in India in 2020 compared to 41% of men. Closing this gap can be instrumental in boosting the employment of women in the gig and platform sector.

policies and measures

Women and girls’ access to higher education (beyond secondary education) and skill training is critical to improving their employment outcomes. There is a need to motivate women and their families to take up higher education through scholarships as well as incentives like transport and hostel facilities.

It is important for them to enable women to acquire both material assets (through credit facilities, revolving funds etc.) and employable skills to take up employment opportunities in new and emerging sectors. There is a need to encourage skill training of women in job roles such as gig, platform and care sectors as well as other emerging sectors covered under production linked incentive scheme.

Online skills training can also be beneficial for women who face barriers to physical mobility due to social norms, domestic responsibilities or safety-related concerns. We need training programs with well defined outcomes for digital outreach of women and mentoring them to take up employment opportunities in emerging sectors.

Under cooperative federalism, for India to leverage the potential of its FLFPs, there will be a need for continued dialogue and engagement with states on action strategies. There is a need for inter-ministerial coordination. Governments, skill training partners, private firms, corporates and industry associations as well as civil society organizations need to come together to create enabling solutions for women. Policies that support the expansion of care services alongside the gig and platform sectors can serve as an effective strategy to bolster aggregate demand, as well as improve long-term economic growth, gender equality and social well-being. can.

Of. Rajeshwar Rao is Special Secretary, NITI Aayog, and Sakshi Khurana is Advisor, Skill Development, Labor and Employment in NITI Aayog. views expressed are personal